=====
Retro-[2+2] cycloaddition, calculated (gas phase, electronic energies; closed-shell steps only; from a machine-learned potential)

(barrier; kcal/mol)
CBC1(C)OCO1>>C=O.CBC(C)=O  39 ± 1
NNC1(Cl)CNO1>>C=N.NNC(=O)Cl  43 ± 2
OCC1CNN1>>C=N.N=CCO  46 ± 2
C[C@H]1CC(=O)[C@@H]1N=C=CN>>C/C=C/N=C=CN.C=C=O  48 ± 1
CC1(C)CC(F)S1>>C=C(C)C.FC=S  52 ± 2
C[C@]1(S)C[C@@H](F)C1=O>>C=C(C)S.O=C=CF  53 ± 1
C[C@H]1C(=O)CN1[C@](C)(O)C#N>>C/C=N/C(C)(O)C#N.C=C=O  56 ± 2
C=CC1(CO)CCO1>>C=C.C=CC(=O)CO  63 ± 1
C[C@H]1COOO[C@@]12CCO2>>C=C.CC1COOOC1=O  64 ± 1
CN[Si@H]1CC[C@H]1C>>C/C=[SiH]/NC.C=C  65 ± 1
CN[C@]1(CF)CS[C@@]1(N)O>>C=S.CN/C(CF)=C(\N)O  67 ± 1
CNC1=CSC1F>>C#CNC.FC=S  84 ± 1

* * *

Isomers, calculated energies in kcal/mol (electronic energies, gas phase; best shapes found)

isomer,energy
F[C@]1(Cl)N=C2SCC[C@@H]2O1,0.0
O=C1CCSC1/N=C(/F)Cl,7.6 ± 0.7
F[C@]1(Cl)N[C@@H]2SCC=C2O1,13.5 ± 0.7
O=C(/C=N\C(F)Cl)CC=S,34.8 ± 0.7
[O-]C1=C(/[NH+]=C(/F)Cl)SCC1,35.6 ± 0.7
[O-]C1=CC[SH+]C1/N=C(/F)Cl,65.0 ± 0.7
OC12CC[S+]1/C2=N\[C-](F)Cl,66.1 ± 0.7

isomer,energy
O=C1CN=CC(O)O1,0.0
O=C/C=N\CC(=O)O,5.9 ± 0.6
OC1=CN=CC(O)O1,13.9 ± 0.6

isomer,energy
CCC1=NC(=N)C(=O)C1(C)C,0.0
C/C=C1\NC(=N)C(=O)C1(C)C,1.1 ± 0.8
CC1C(=N)C(=O)C(C)(C)C1=N,1.5 ± 0.8
CCC(=N)C(C)(C)C(=O)C#N,10.0 ± 0.8

isomer,energy
C[C@@H]1C[C@@H](C=O)C1,0.0
C[C@@H]1C[C@H](C=O)C1,0.6 ± 0.3
CC1C=C(CO)C1,14.7 ± 0.3
C[C@@H]1C[C@@]2(CO2)C1,20.6 ± 0.3

isomer,energy
CN(C)C(O)CC(=O)CC(F)(F)F,0.0
CN(C)C(C)(O)C(=O)CC(F)(F)F,0.4 ± 0.9
CN(C)C(O)C/C(O)=C\C(F)(F)F,9.4 ± 0.9
CN(C)[C@H]1C[C@@](O)(CC(F)(F)F)O1,10.4 ± 0.9

isomer,energy
CC[C@H]1S[C@@H]1C(C)=O,0.0
C/C=C\C(S)C(C)=O,6.2 ± 0.6
C[C@H]1C=C(S)[C@H](C)O1,6.3 ± 0.6
C/C=C\[C@H]1S[C@@]1(C)O,13.0 ± 0.6
C=C(O)C(S)/C=C\C,16.8 ± 0.6
C=C[C@H]1[C@@H](S)[C@@]1(C)O,26.2 ± 0.6
=====

Write out the line further up that has "C[C@@H]1C[C@@H](C=O)C1,0.0".

C[C@@H]1C[C@@H](C=O)C1,0.0

Crowded waters: Crocs Inc. can’t snap off other fish
30 April 2019

A series of decisions in India have rejected a claim by Crocs Inc. that the design for its popular, lightweight shoe was infringed.
By Bisman Kaur, counsel at Remfry & Sagar in Gurugram.
Crocs clogs are undeniably popular.
For most of us, an image of a lightweight shoe with ventilation ports springs to mind. But as with most things popular, competitors often offer similar products in the market. On the back of registrations for the design of its clog, US-based Crocs Inc. filed suits against several shoe companies in India – Aqualite India Limited, Action Shoes, Liberty Shoes, Bata India, Relaxo Footwear and Bioworld Merchandising – and recent decisions issued by the Delhi High Court in the matter have been attracting headlines. Remfry & Sagar was counsel for Aqualite India Limited and here we report our ringside view of the dispute.
In one series of suits, Crocs alleged infringement of its design on the part of the companies listed above. However, in a 2018 judgment, the court rejected its claim as the design registration was found to be invalid on account of prior publication and lack of novelty.
Crocs also filed separate suits seeking an injunction against the aforesaid companies on the ground of passing off [Crocs Inc., USA v. Aqualite India Limited & Ors. (2019 SCC OnLine Del 7409)]. Passing off is an action in common law that prevents a party from misrepresenting its goods or services as those of another. Ever since trademark law has been codified in India, the statute has included the remedy of passing off to enforce unregistered trademark rights. However, the remedy of passing off finds no mention in the Indian design statute, so the question that arose for consideration in these suits was “whether the said action in common law had survived the codification of the law relating to designs in India?”
In this regard, the legislative intent behind the Indian Designs Act, 2000 was studied. The reason for the enactment of this law was to grant a statutory monopoly over novel designs for a limited period of 15 years, so as to encourage new and innovative designs to flourish in the market – quite akin to the logic behind patent laws.
Trademark protection – which can be perpetual in nature – follows a different reasoning. Trademarks seek to prevent consumer confusion and, to this end, their protection is not limited in time by the statute. But under common law, could a design or shape be understood as a trademark? No, answered the court.
Extending the remedy of passing off to a design in this way would defeat legislative intent for it would allow evergreening of a design and according it a perpetual sort of protection not envisaged by the framers of the design statute. Further, it was pointed out that the statutory definition of design in India specifically excludes trademarks, and if what is registered as a design is also given protection as a trademark, it would through a backdoor permit rights which are not registrable under the Designs Act.
This led the court to speak of the doctrine of election, whereby a right holder must choose whether it wants to protect its rights as a design or as a trademark – once it makes the choice, it is forever precluded from seeking protection under the alternate category. Crocs tried to argue around this by stating that though trademarks were excluded under the statutory definition of a design, the trademarks statute contained no such explicit exclusion for designs. However, the court held that established principles of harmonious construction of statutes did not permit an interpretation that suggested designs could be accorded trademark protection.
Such confusion on the design/ trademark overlap has been dealt with in previous cases as well – most recently in Mohan Lal v. Sona Paint & Hardwares (2013) 55 PTC 61 (Del) as well as Carlsberg Breweries v. Som Distilleries 2018 SCC OnLine Del 12912.
Mohan Lal had observed that post-registration of a design under the Designs Act, there can be no limitation on its use as a trademark by the registrant for, use of a registered design as a trademark was not provided for as a ground for cancellation under the statute. The Carlsberg Breweries decision countered this by stating that under the Designs Act, there is a specific provision that exposes a registered design to cancellation if it is “not a design as defined under the statute.”
Since the statutory definition of designs excludes trademarks, if a registered design per se is used as a trademark, it could be cancelled. However, Carlsberg Breweries further explained that as long as it was not the elements of the design alone that were used as a trademark and a passing off action was filed in respect of the overall get up or trade dress (trade dress, under Indian trademark laws, is a type of trademark that embodies the overall representation of a product or packaging), such an action would be maintainable.
The judge in the instant case went back to Mohan Lal and said that a closer scrutiny revealed that the said ruling was not really at odds with Carlsberg Breweries for the former had observed that use of a design as a trademark was based on the logic that a design forms part of the goods themselves whereas a trademark is something that is extra, added to denote the origin of the goods, and generally speaking, the same thing is not a trademark and a design. So in that sense, designs were not equated with trademarks.
Returning to the matter at hand, with regard to Crocs, nothing extra besides the design was being shown to be used as a trademark – there was no larger trade dress. Thus, based on the reasons above, the judge dismissed the passing off suits filed by Crocs.
This judgment clearly states that a registered design cannot constitute a trademark. However, if there are features other than those registered as a design shown to be used as a trademark and with respect to which goodwill has been acquired, the judge has ruled that “only those extra features” can be protected as a trademark. This makes the ruling very significant in terms of its broader impact. One aspect is whether the Trade Marks Office will be more mindful in examining applications that might overlap with design rights. Practically speaking, this could be difficult to ensure. More likely, applicants seeking design registration will look to define their claim more strategically, so that they can maximize gains from their intellectual property.
Bisman Kaur, of counsel at Remfry & Sagar in Gurugram